MR. STALLMAN:  I guess I'm just speaking for myself because, yes, I am
involved in software development with the foundation, and I guess this is
probably the opinion of the foundation too since I'm its president.


COMMISSIONER LEHMAN:  Great.  Well, welcome, and why don't you proceed.

MR. STALLMAN:  Okay.  Each year the government creates new bureaucratic
programs.  Each is created for a purpose.  That doesn't mean it serves that
purpose or that it is worth the cost.

It's hard the close down unnecessary bureaucracies because people presume
they must do some good.  It's easy to admit a government program has
drawbacks, but many won't seriously consider whether it does its job at all.

Thus we see, in the announcement of these hearings, the supposition that
software patents are helpful.  We are asked whether they protect software
developers enough.  Patent lawyers chose the word "protection" to imply that
patents are beneficial.

I'm not a lawyer.  I'm a programmer, considered a good one.  I am here to
explain why software patents impede software development and retard software
progress.  Software is like other fields of engineering in many ways, but
there is a fundamental difference: Computer programs are built out of ideal
mathematical objects.  A program always does exactly what it says.  You can
build a castle in the air supported by a line of zero mathematical
thickness, and it will stay up.

Physical machinery isn't so predictable, because physical objects are
quirky.  If a program says to count the numbers from one to a thousand, you
can be sure it will do that. If you build a counter out of machinery, a belt
might slip and count the number 58 twice, or a truck might go by outside and
you'll skip 572.  These problems make designing reliable physical machinery
very hard.

The result is that software is far easier to design per component than
hardware.  This is why designers today use software rather than hardware
whenever they can.  This is also why teams of a few people often develop
computer programs of tremendous complexity.

People naively say to me, "If your program is innovative, then won't you get
the patent?" This question assumes that one product goes with one patent.

In some fields, such as pharmaceuticals, patents often work that way. 
Software is at the opposite extreme: A typical patent covers many dissimilar
programs and even an innovative program is likely to infringe many patents. 
That's because a substantial program must combine a large number of
different techniques and implement many features.  Even if a few are new
inventions, that still leaves plenty that are not.  Each technique or
feature less than two decades old is likely to be patented already by
somebody else.  Whether it is actually patented is a matter of luck.

The only way a programmer can avoid this mess is by sticking to things that
are obsolete.  You may not recall the state of the computer field 17 years
ago since most people didn't pay attention back then, there were no personal
computers.  If you were a hobbyist you might get a computer with a few
thousand bytes of memory.  If you were lucky it might run basic.

This shows another way that software is different, it progresses very
quickly.  A program three years old is becoming obsolete, and one that's six
years old looks Stone Age.  A 20_year monopoly for anything in computers is

In other fields a new technique may require development, building one device
after another until you understand how to make the technique work.  If a
steel part functions badly and you think copper might be better, you can't
type "replace steel with copper" and try the new device a minute later.  The
need to recoup the cost of this development is part of the usual argument
for patents.

In software, an individual technique usually doesn't need much development. 
What we do develop are products that combine a new technique with dozens of
other techniques.  When a second programmer decides to use the same
technique, he will have to do just as much development as the first
programmer.  Firstly, because he's probably using a different combination of
techniques with that new one, and secondly, because the first programmer
probably kept the results of development a trade secret.

The patent system is supposed to help by discouraging trade secrecy.  In
software, patents don't do this.  Today, just as in 1980, most developers
publish general ideas and keep the source code secret.  Here is a copy of a
compiler that I wrote with a few friends.  It's printed four pages per sheet
to make it manageable.  This program is mainly the work of four people,
another dozen helped substantially, and others occasionally.  The two
principal developers were not working on this full_time.

This compiler and its output are probably being used on more than a million
computers today.  Major companies such as Intel and Motorola have adopted it
and now add to it.  The U.S. Air Force is funding extensions to it.  Many
widely used systems are compiled with it.  Just a few lines of code can be
enough to infringe a patent.  This compiler has 10,000 pages __ how many
patents does it infringe?  I don't know, nobody does.

Perhaps you can read the code and tell me?


I know of one patent it infringes, I found it along with some near misses in
a list I saw by luck.  I believe I have prior art for that patent, but I
can't be sure what a court would say.  I don't dare tell you the patent
number, because if I were sued, I couldn't pay for the defense.  I would
lose by default.

An invalid patent is a dangerous weapon.  Defending a patent suit typically
costs a million dollars and the outcome depends mostly on legal

I've had at least one patentable idea in my career, I know this because
someone else patented it years later.  It's a feature for using
abbreviations in a word processor.  A couple of years ago, the users of the
word processor XyWrite received a downgrade in the mail.  XyWrite had an
abbreviation feature, the developer removed it when threatened by the patent

They knew about my earlier published work; why didn't they fight the patent?
Sometimes a business can't afford to have a lawsuit that will drag on for
years.  At those times, even if the patent is invalid, you lose.

These patents are invalid because of luck.  It was pure luck that these
ideas were published by one person before they were patented by another. 
And it was luck that the ones who published didn't patent instead.

This is an important point:  What is patented and what is not is mainly a
matter of luck.  When you develop a large system and you need to combine a
large number of techniques and features, whether or not you can use each
given one is a matter of luck.

The carelessness of the Patent Office in dealing with software is well
known.  So some people assume that if the PTO only did a better job,
everything would be okay.  They say we that we should wait while the invalid
patents spew out, and eventually the PTO will understand software and do the
job right.

There are two flaws in that suggestion:  The PTO will not do a better job,
and that would not solve the problem if they did.

Some years ago a professor I know patented Kirchoff's current law, which
says that the electric currents flowing into a junction equal the currents
flowing out.  He did this to confirm, privately, his suspicion that the PTO
could not handle the field of electronics.  He never tried to enforce the
patent which has since expired.  I will disclose his name if you give
assurances that he and his lawyer will not get in trouble for this.

Kirchoff's laws were formulated in 1845.  If the PTO couldn't understand
electricity after a century, how can we expect it to understand software in
another decade or two.


Computer scientists look at many software patents and say, "This is absurdly
obvious".  Defenders of a patent system reject our opinion.  "You're using
hindsight," they say.  "You're more skilled than a typical practitioner."
What we consider obvious patents are not errors, they reflect a different
definition of "obvious".  It's not going to change.

What if the PTO stopped making mistakes and issued no more invalid patents?
That would not solve the problem because all new techniques and features,
those not known today, would be patented just the same.

Suppose the PTO were perfect, suppose that it is the year 2010 and you're a
software developer.  You want to write a program combining 200 patentable
techniques.  Suppose 15 of them are new, you might patent those.  Suppose
120 of them were known before 1990, those would not be patented any longer. 
That leaves 65 techniques probably patented by others, more than enough to
make the project infeasible.  This is the gridlock we are headed for.

Today's PTO mistakes are bringing us to gridlock sooner, but the ultimate
result is gridlock even with a perfect PTO.

I have explained how patents impede progress; do they also encourage it?
Patents may encourage a few people to look for new ideas to patent.  This
isn't a big help, because we had plenty of innovation without patents.  Look
at the journals and the advertisements of 1980 and you'll see.  New ideas
are not the limiting factor for progress in our field.  The hard job in
software is developing large systems.

People developing systems have new ideas from time to time, naturally they
use these ideas.  Before patents they published the ideas too for kudos.  As
long as we have a lot of software development, we will have a steady flow of
new published ideas.

The patent system impedes development.  It makes us ask for each design
decision, "Will we get sued?" And the answer is a matter of luck.  This
leads to more expensive development and less of it.  With less development,
programmers will have fewer ideas along the way.  Thus, patents can actually
reduce the number of patentable ideas that are published.

A decade ago the field of software functioned without patents, it produced
innovations such as windows, virtual reality, spreadsheets and networks. 
And because of the absence of patents, programmers could develop software
using these innovations.

We did not ask for the change that was imposed on us. There is no doubt that
software patents tie us in knots.  If there's no clear and vital public need
to tie us up in bureaucracy, untie us and let us get back to work.

I'm finished.  I hope I didn't exceed my time.

COMMISSIONER LEHMAN:  No, you didn't.  Thank you very much.

Does anybody else have any questions of Mr. Stallman?

Thank you very much.


COMMISSIONER LEHMAN:  Did you write this entire 10,000 pages worth of code?

The text is interrupted here by a data listing:
<<<
Easiest reactions found, calculated (gas phase, no zero-point energy; products apart)

Reactions of CC(C)C(C)C=C=C=S

| product | barrier (kJ/mol) | reaction energy (kJ/mol) |
|---|---|---|
| C/C=C\C=C=S.C=CC | 218 ± 3 | 57 ± 3 |
| C#CC=S.C=CC(C)C | 268 ± 3 | 131 ± 3 |
| C[C@H]1C=C(C=S)C[C@@H]1C | 294 ± 3 | -138 ± 3 |
| C[C@H]1[C@H](C)C[C@H]1C=C=S | 338 ± 3 | -19 ± 3 |

Reactions of C=CC(OC/C=C/Br)C(=O)OC

| product | barrier (kJ/mol) | reaction energy (kJ/mol) |
|---|---|---|
| COC(=O)C1=CCC(Br)CCO1 | 180 ± 4 | -119 ± 4 |
| C/C=C/C(=O)OC.O=C/C=C/Br | 183 ± 4 | -20 ± 4 |
| C=C/C(OC/C=C/Br)=C(\O)OC | 312 ± 4 | 95 ± 4 |

Reactions of CCC1(C(C)=C=NC)CCS1

| product | barrier (kJ/mol) | reaction energy (kJ/mol) |
|---|---|---|
| CC/C(CC=S)=C(C)/C=N/C | 164 ± 3 | -29 ± 3 |
| C/C=C(/CCS)C(C)=C=NC | 184 ± 9 | 8 ± 3 |
| CC/C(CC=S)=C(C)/C=N\C | 192 ± 3 | -6 ± 3 |

Reactions of C=CC(OC/C=C/C)C(=C)C

| product | barrier (kJ/mol) | reaction energy (kJ/mol) |
|---|---|---|
| C=CC1=C(C)CC(C)CCO1 | 197 ± 2 | -108 ± 2 |

Reactions of CN(C)N1CCCCS1

| product | barrier (kJ/mol) | reaction energy (kJ/mol) |
|---|---|---|
| CN(C)/N=C/CCCS | 182 ± 9 | 1 ± 3 |
| C=CCC[NH+]([S-])N(C)C | 252 ± 3 | 112 ± 3 |
| C=CCC/[SH]=N\N(C)C | 307 ± 3 | 212 ± 3 |

Reactions of CCC(C)(O)N=S

| product | barrier (kJ/mol) | reaction energy (kJ/mol) |
|---|---|---|
| C/C(O)=N\S.C=C | 142 ± 9 | 16 ± 9 |
| CC/C(C)=N/SO | 229 ± 9 | -39 ± 9 |
| CCC(C)=O.N=S | 319 ± 9 | 67 ± 9 |
| C.CCC(=O)N=S | 381 ± 9 | 45 ± 9 |

Reactions of C=CC(OC/C=C/C#CC)SC

| product | barrier (kJ/mol) | reaction energy (kJ/mol) |
|---|---|---|
| C=S.CC#C/C=C/CO/C=C\C | 176 ± 4 | 102 ± 4 |
| CC#CC1CC=C(SC)OCC1 | 195 ± 4 | -87 ± 4 |

Reactions of CCCSCO

| product | barrier (kJ/mol) | reaction energy (kJ/mol) |
|---|---|---|
| C=O.CCCS | 220 ± 2 | 81 ± 2 |
| C=S.CCCO | 318 ± 2 | 115 ± 2 |
| CCCSC=O.[H][H] | 390 ± 2 | 71 ± 2 |


Computed activation energies (electronic energies, gas phase; relative to separate molecules; closed-shell steps only; from a machine-learned potential)

Start: C#CC#C.CPCOC=S
  CPCOC1C=C=C=CS1   barrier 31.8 ± 0.7 kcal/mol
  C=C=C=CC(=S)OCPC   barrier 61.1 ± 0.7 kcal/mol

Start: O=C=C(N=S)C1=CCCC1
  O=C1C(N=S)=C2CCCC12   barrier 28.8 ± 2.1 kcal/mol

Start: NC1=NCC1F
  C=N/C(N)=C/F   barrier 33.0 ± 0.4 kcal/mol
  C=CF.N#CN   barrier 53.9 ± 2.0 kcal/mol
  N=C1NCC1F   barrier 62.0 ± 0.4 kcal/mol
  NC1=C(F)CN1   barrier 91.6 ± 0.4 kcal/mol
  N=C=NCCF   barrier 93.3 ± 0.5 kcal/mol

Start: C=C(C)/C=C/C#N.[CH2-][S+](C)C
  C/C(=C\[CH-]C#N)CC[S+](C)C   barrier 13.3 ± 0.8 kcal/mol

Start: C=C1CN/C1=C\O
  C=C1CNC1[C]O   barrier 66.5 ± 0.5 kcal/mol
  OC1CC2=C1NC2   barrier 67.6 ± 0.5 kcal/mol
  CC1=C(C=O)NC1   barrier 74.4 ± 0.6 kcal/mol

Start: S=C1NCCC2=C1OC2
  C=C1CCNC(=S)C1=O   barrier 26.4 ± 0.6 kcal/mol
  SC1=NCCC2=C1OC2   barrier 39.5 ± 0.6 kcal/mol
  SC1=C2OC=C2CCN1   barrier 59.9 ± 0.7 kcal/mol
  [S-]C1=C2OCC2CC=[NH+]1   barrier 60.1 ± 0.6 kcal/mol
  [S-]C1=C2OCC2=CC[NH2+]1   barrier 61.4 ± 0.7 kcal/mol
  SC1=C2OCC2=CCN1   barrier 71.4 ± 0.6 kcal/mol

Start: C=NCC(C)(C)OC
  C=C(C)OC.C=NC   barrier 60.4 ± 0.6 kcal/mol
  C=NC=C(C)C.CO   barrier 64.2 ± 0.6 kcal/mol
  C=NCC(=C)C.CO   barrier 68.0 ± 0.6 kcal/mol
  [CH]NCC(C)(C)OC   barrier 84.0 ± 0.6 kcal/mol
  C=NCC.CC(C)=O   barrier 85.6 ± 0.6 kcal/mol
  C=NCC(C)(C)[OH+][CH2-]   barrier 87.3 ± 0.6 kcal/mol
  C=NCC(C)C.C=O   barrier 89.1 ± 2.1 kcal/mol
  COC1(C)CCNC1   barrier 96.8 ± 0.6 kcal/mol

Start: CCCC#CC(=O)C(C)=O
>>>

MR. STALLMAN:  No.  As I said, about four people did most of the work.  In
what's here, I and one other person did most of the bulk of the work.  And
then there were like two or three others who did substantial pieces, and a
dozen who did significant pieces.

By the way, with this goes another stack __ this tall __ of machine
descriptions for particular target machines, but I didn't include them
because they have a lot more different contributors.

COMMISSIONER LEHMAN:  And what do you do with this? How do you make this
available to the public?

MR. STALLMAN:  It's on the Internet.  You can FTP it and run it.  Many
organizations distribute it.  We also supply it on compact disks.

COMMISSIONER LEHMAN:  So that's how you make most of your work which is
dedicated to public domain as I understand it, pretty much.

MR. STALLMAN:  It's not public domain, but that's getting into a digression,
it's free software.

UNMIKED VOICE:  Can you go back to the microphone?

COMMISSIONER LEHMAN:  I apologize, I should have asked that.

MR. STALLMAN:  I don't want to get into free software because it's a
digression I think for the most part, and it leads into an area where I have
views that are definitely a small minority's views.  What I've said I think
most programmers would agree with.  I've stayed away from my controversial

But, yes, I distribute free software, and because of that I generally can't
licence even one patent.  Other software developers can muddle through if
they have to license a few patents, gets to be enough and they get crushed.

But I can't __ I get stopped dead by even one.

COMMISSIONER LEHMAN:  Have you been sued yet?

MR. STALLMAN:  No, but I've had to stop distributing software because I've
seen other people being threatened for the same patents.  I didn't wait till
I got sued.  People often wouldn't actually sue a charity.  After all, I am
the president of a charity, and they might feel it would look bad to be
suing us, so instead they would just sue our users.  Right?  And how would I
feel if I were trying to help the public, giving them something that's a
trap, a trap for getting sued.

COMMISSIONER LEHMAN:  Have any of your users been sued, of your work?

MR. STALLMAN:  They haven't been sued for the programs that we write, but
for other free software we use they have been threatened. They received
letters from AT&T, everyone using XWindows got threatened by AT&T and by
Cadtrack.  So even though we didn't write that software, it's an essential
part of the system we're trying to build.

COMMISSIONER LEHMAN:  Thank you very much.

Our next witness is Timothy Casey, Senior Patent Counsel with Silicon

MR. STALLMAN:  Would you like to keep this?  It's an exhibit, we'll offer it
to you, but we'll throw it away if you don't want it.

COMMISSIONER LEHMAN:  It seems like a shame to throw it away, but I think
that it's going to be hard for us to take it back to Washington.

MR. CASEY:  I'd be happy to recycle it for you.


COMMISSIONER LEHMAN:  But we can put it in a museum here in San Jose.  Well,
since it's available actually on the Internet, we can just call it up there,
if we need it.

Please go ahead.